  • 學位論文

What follows is a data listing that someone left in the piece.
~~~
Loss of chloromethane, calculated (electronic energies, gas phase; products apart; closed-shell steps only; from a machine-learned potential, ±0.6 kcal/mol)

barrier, reaction energy in kcal/mol
CCC(Cl)(OC)OC → CCC(=O)OC.CCl: 58, -10
C/C(CO)=N/OCCl → C/C(=C/O)N=O.CCl: 82, +21
CCC(Cl)(OC)OC → C=C(OC)OC.CCl: 93, +29
N=C(C=O)CCl → CCl.N#CC=O: 104, +17

* * *

Isomers by computed energy, kcal/mol (electronic energies, gas phase; best shapes found; ±0.3 kcal/mol)

isomer,energy
C1OC[C@@H]2C[C@H]1CO2,0.0
COC/C(C)=C/C=O,14.2
COCC1C=COC1,16.7
COCC/C=C\C=O,16.8
COC[C@@H]1C[C@@H]1C=O,21.2
COC[C-]1C=C[OH+]C1,92.1
~~~


Combining Stated and Revealed Preference Data to Value Recreational Benefit for Mangrove Wetlands in Tamsui River Watershed

/*
Isomers, calculated energies in kcal/mol (gas phase, electronic energies; best shapes found; from a machine-learned potential, ±0.6 kcal/mol)

isomer,energy
CC(=O)O/C(C)=C/C=O,0.0
CC(=O)OC1C=CCO1,0.2
CC(=O)OC1C=COC1,0.9
CC(=O)O[C@H]1C[C@H]1C=O,11.1
C=C1O[C@H]2CO[C@H](C2)O1,18.5

isomer,energy
C[C@H]1CC[C@@H](F)N1C=S,0.0
C[C@H]1CC[C@@H](F)N=C1S,4.9
CC[C@H]1C[C@H](F)N=C1S,6.1
CCCCC(F)N=C=S,8.2

isomer,energy
C=NC(C)(F)C(C)=N,0.0
C/N=N/C(C)=C(\C)F,20.2
CC1=NN(C)C1(C)F,27.2

isomer,energy
CC1(C)CCCCN1,0.0
C/C=C/CC(C)(C)N,11.9
CC/C=C/C(C)(C)N,13.0
CC(C)(N)CC1CC1,20.2
CC(CN)CC1CC1,25.0


Easiest reactions found, calculated (gas phase, electronic energies; ±2 kJ/mol)

Reactions of C=C[C@H]1[C@@H](N)[C@H]1O
  C/C=C/C(N)C=O   reaction energy -77 kJ/mol; barrier 160 kJ/mol
  C/C=C/C(O)C=N   reaction energy -63 kJ/mol; barrier 182 kJ/mol
  N[C@@H]1[C@@H]2CCO[C@H]12   reaction energy -22 kJ/mol; barrier 331 kJ/mol


[R]C(=C)COC=CC=O ([3,3] sigmatropic shift): computed barriers for 5 substituents R (gas phase, electronic energies; lowest routes found; machine-learned potential)

R = 4-pyridyl: C=C(CO/C=C/C=O)c1ccncc1 → C=C(CC(C=O)C=O)c1ccncc1

barrier, eV
C=CCO/C=C\C=O → C=CCC(C=O)C=O: 1.31 ± 0.01
C=C(CO/C=C/C=O)OC(C)=O → C=C(CC(C=O)C=O)OC(C)=O: 1.44 ± 0.02
C=C(CO/C=C/C=O)C(C)(C)C → C=C(CC(C=O)C=O)C(C)(C)C: 1.50 ± 0.02
C=C(CO/C=C/C=O)c1ccncc1 → C=C(CC(C=O)C=O)c1ccncc1: 1.55 ± 0.04
C=C(CO)CO/C=C/C=O → C=C(CO)CC(C=O)C=O: 1.60 ± 0.02
*/

指導教授 : 錢玉蘭


本文主要結合三種顯示性偏好與敘述性偏好資料推估淡水河流域紅樹林濕地遊憩價值,包含旅行成本法(TCM)、假設市場價值評估法(CVM)及假設行為法(CB)。首先,以實際TCM資料為基準,透過增加不同比例旅行成本及環境資源條件的假設情境,詢問受訪者旅行次數的變化,增加CB資訊,再詢問民眾為避免現況環境品質惡化之願付價值(WTP)資料;其次,將遊憩需求函數與願付價格函數進行多條方程聯立求解,修正TCM與CB隱含弱互補性僅能估算使用價值(UV)而未能估算非使用價值(NUV)的缺點,並且修正TCM隱含Willig條件以消費者剩餘推估淡水河流域紅樹林濕地遊憩價值的偏誤,而改以Hickian補償變量此較精確的福利測量方式。   另外,本研究發現原先問卷設計之紅樹林濕地環境資源最高水準組合,並非個體心中最偏好的環境資源組合,故利用選擇試驗的多項羅吉斯模型估算個體心中對整體自然資源與環境品質的真實偏好,並以每位受訪者主觀認定之較差環境品質對照目前環境品質,作為實證推估避免環境現況惡化之願付價值函數的環境品質解釋變數。   研究實證結果顯示,透過結合TCM、CB及CVM,實證推估淡水河流域紅樹林濕地價值,可有效運用所蒐集之受訪者資料,符合消費者理論,也修正單獨採用TCM、CB、CVM模型,或者結合其中兩者之模型的缺點。為使淡水河流域紅樹林濕地環境品質不持續惡化,受訪者願意支付每年468元,其中UV為227元;而NUV為241元。濕地環境資源具有供給、調節、支持以及維護文化的功能,價值推估結果可加以佐證淡水河流域紅樹林濕地遊憩價值對人類而言不僅有使用價值,其生態系統服務更蘊含著非使用價值,突顯淡水河流域紅樹林濕地對永續發展的重要性。


This study combines the stated and revealed preference data to evaluate recreational benefit for mangrove wetlands in the Tamsui river watershed. There are two hypothetical scenarios in contingent behavior (CB), including the travel cost increase 10% and the wetland quality improves. Trip model is estimated with the travel cost data and CB data, and then the willingness to pay (WTP) model is also constructed with the contingent valuation method (CVM) data. Finally, simultaneous equations are estimated to slove preference parameters for trip and WTP models. In addition, the study uses the choice experiment method to calculate the utilities for various combinations of wetland biodiversity attributes for each individual. On the contrast of the status quo wetland quality, the most and least favored combinations are then treated as the improved and deteriorated wetland quality, respectvely. Empirical results show that the data-combining model roposed in this study relaxes the restriction of weak complementarity (WC) in TCM and CB, and can thus estimate the use value (UV) and non-use value (NUV). In addition, it also relaxes the restriction of Willig condition imposed in TCM and CB, and can thus estimate the exact welfare measurement-the Hicksian compensating variation rather than the consumer surplus. It is shown that in total respondents are willing to pay NT$ 468 dollars annually to maintain the current quality of mangrove wetlands in the Tamsui river watershed; NT$ 227 dollars for UV and NT$ 241 dollars for NUV. Wetlands contain lots of ecosystem functions, such as provisioning, regulating, supporting and culture. The empirical results show it is very important to preserving mangrove wetlands in the Tamsui river watershed becasuse wetlands bring people UV and NUV.


